The Stanford Trial...
-- calculated results --
Calculated relative energies of isomers, kcal/mol (electronic energies, gas phase; best shapes found; machine-learned potential)

| isomer | energy |
|---|---|
| CC(=N)C(=C=O)CF | 0.0 |
| C=C(N)C(=C=O)CF | 5.2 ± 0.6 |
| CC1=C(CF)C(=O)N1 | 6.3 ± 0.6 |

---

| isomer | energy |
|---|---|
| FCN1CCCC[Si]12NS2 | 0.0 |
| FCN1CCCC/[Si]1=N\S | 27.1 ± 2.1 |
| FCN1CCCC[SiH]1N=S | 31.2 ± 2.1 |
| FCN1CCCC/[Si]1=[NH+]/[S-] | 34.9 ± 2.1 |
| C=CCC[SiH](N=S)NCF | 45.0 ± 2.1 |

---

| isomer | energy |
|---|---|
| CC(=O)NOC=O | 0.0 |
| C/C(O)=N\OC=O | 4.6 ± 0.5 |
| O=CC/C(O)=N\O | 14.8 ± 0.5 |

---

| isomer | energy |
|---|---|
| CO[C@@]1(C)O[C@H](O)SN1S | 0.0 |
| CON(S)C(C)(O)SC=O | 23.2 ± 0.7 |
| CON(S)[C@@]1(C)O[C@H](O)S1 | 34.6 ± 0.7 |

---

| isomer | energy |
|---|---|
| N=CC/N=C/Cl | 0.0 |
| Cl[C@@H]1N[C@@H]2CN12 | 26.6 ± 0.4 |
| [CH2-][N+]1=CNC1Cl | 53.3 ± 0.4 |

---

| isomer | energy |
|---|---|
| C=C1CC=COC1=O | 0.0 |
| C=C(C=O)C(C)=C=O | 12.2 ± 0.3 |
| CC1C=C=COC1=O | 43.6 ± 0.3 |
| CC12CC1=COC2=O | 43.7 ± 0.3 |
(end of the data)
Reading about the recent trial on the Stanford rape case, my heart and soul hurt again. The pain is a familiar feeling because it is felt every time the justice system re-traumatizes the rape victim. It is hard for me to understand why the victim needs to be harassed with ridiculous questions about their current or past relationships. How much alcohol was consumed? What they ate for dinner that day? None of those questions have anything to do with rape. Rape is rape; and no one by any means should have their body violated. Even if the sexual activity is at first consensual, a person has a right to change their mind if something doesn’t feel right.
The page is interrupted here by simulation data:
+++
Isomers, calculated energies in kJ/mol (electronic energies, gas phase; best shapes found; ±3 kJ/mol)

isomer,energy
CN1BNC(C)(C)C1CS,0
CN(BN)C1CSC1(C)C,23
CC(C)C1(N(C)BN)CS1,28
CC(C)=C(CS)N(C)BN,34
+++
-- end --
What hurts the most about this trial is that I believe it makes every woman feel again that we are only worth our body. We are just a vessel for a man to have for his own use. It also reminds us that our voice often doesn’t matter. We are criticized when we can’t use it during an attack, and when we decide to speak out, we are questioned in a way that is offensive and intrusive. This woman was unconscious. She was not cognizant and couldn’t use her voice. She had no say. That makes it impossible for there to be consent. When she used her voice to stand up for her well-being and quite frankly all rape victims, it was insulted by the lenient sentencing of her perpetrator.
There is great damage when we take the soul away from the body of another. This is what this man did. He rendered this woman as soul less. For him she was flesh. She was disposable. That is one of the worst things you can do to another human being. Because, we are spiritual and sexual beings and when you wound and harm one of those beings, you wound and harm both. They are one in the same. When our sexual beings are stripped down, battered, torn, and seen as flesh with the absence of soul, we then feel hollow. Our bodies become a foreign land, one where we wish not to have a part of any longer. One we wish we could exchange. Our worth has been stripped away; our connection to the Divine has also been stripped away. It can take years to rebuild that and it can take just as long not to feel a sense of shame and disgust every day.
A woman or man should not have to feel afraid to report abuse. We should not live in a society where when abuse and rape are reported and clearly has happened that the victim gets shamed. That is repulsive. It is never the victims fault. A victim did not ask to be violated no matter what clothes they wore, how much they had to drink, or if they were in a fight with a significant other. I am tired of that mentality. Our bodies are ours. They are the reflection of the Divine.
We need to figure out a way to offer comfort for the victim. Forensic questioning should only happen once. We also should not tell the victim to just, “go about your day and get back to life as it was before.” Those words are like knives. The victim is no longer the same person, so it is impossible to “get back to life.” They need care, therapy, a space to grieve, a space to cry and spit with holy anger. They need space to rebuild.
My prayer is that we start having more education around this topic, around sexuality. A lot of times rape and abuse isn’t always about the sexual act, but about power. How can we help others feel like that have worth and agency over their own lives, where they don’t have to strip others of theirs?